=====
Easiest reactions found, calculated (gas phase, no zero-point energy; reactants and products apart; from a machine-learned potential)

Reactions of CC1=NN(C)C1(C)F

| product | reaction energy (kcal/mol) | barrier (kcal/mol) |
|---|---|---|
| C/N=N/C(C)=C(\C)F | -7.0 ± 0.6 | 29.4 ± 0.6 |
| C/N=C(/C)F.CC#N | -27.2 ± 0.6 | 36.9 ± 2.1 |
| C=C1C(C)=NN1C.F | 16.8 ± 0.6 | 57.4 ± 0.6 |
| C=NC(C)(F)C(C)=N | -27.2 ± 0.6 | 77.6 ± 0.6 |

* * *

Reactions of CPC1(C)CS1.NC1(C=O)CO1

| product | reaction energy (kcal/mol) | barrier (kcal/mol) |
|---|---|---|
| CP(OC[C@]1(N)CO1)[C@@]1(C)CS1 | -27.6 ± 0.8 | 54.1 ± 0.8 |
| CP(O[C@](C)(N)C=O)[C@@]1(C)CS1 | -50.7 ± 0.8 | 64.7 ± 2.2 |
| CP(C=O)C1(C)CS1.NC1CO1 | 1.4 ± 0.8 | 68.3 ± 1.0 |

* * *

Reactions of CC(C)(S)CO.Cc1nc(=O)oo1

| product | reaction energy (kcal/mol) | barrier (kcal/mol) |
|---|---|---|
| CC1=NC(O)(OCC(C)(C)S)OO1 | -0.6 ± 0.9 | 39.0 ± 0.9 |
| C/C(=N/C(=O)SC(C)(C)CO)OO | 3.2 ± 0.9 | 41.9 ± 0.9 |
| C/C(=N/C(=O)OO)OCC(C)(C)S | -0.5 ± 0.9 | 54.3 ± 0.9 |

* * *

Reactions of O=C1NNN1

| product | reaction energy (kcal/mol) | barrier (kcal/mol) |
|---|---|---|
| N=C=O.N=N | -10.0 ± 0.4 | 34.9 ± 0.5 |
| OC1=NNN1 | 15.2 ± 0.3 | 69.9 ± 0.4 |
| NNN=C=O | 1.5 ± 0.3 | 82.4 ± 0.4 |


Computed reactant, transition state and product (gas phase, no zero-point energy; ±2 kJ/mol)

C=CCO/C=C/c1ccncc1 → C=CCC(C=O)c1ccncc1 ([3,3] sigmatropic shift)

Start (Å)
C 1.6 3.2 1.7
C 2.4 2.1 1.4
C 2.3 0.8 2.0
O 2.1 -0.2 1.1
C 0.8 -0.3 0.6
C 0.5 -1.1 -0.4
C -0.8 -1.2 -1.0
C -2.0 -0.7 -0.4
C -3.2 -0.9 -1.0
N -3.4 -1.5 -2.2
C -2.3 -2.0 -2.7
C -1.0 -1.9 -2.2
H 0.9 3.1 2.5
H 1.7 4.1 1.2
H 3.1 2.2 0.6
H 3.3 0.6 2.5
H 1.5 0.8 2.8
H 0.1 0.4 1.1
H 1.3 -1.7 -0.9
H -2.0 -0.2 0.6
H -4.1 -0.5 -0.5
H -2.4 -2.6 -3.7
H -0.2 -2.3 -2.7

Saddle point (Å), 122 kJ/mol above the start
C 1.2 1.5 0.4
C 2.4 1.3 0.9
C 2.5 0.7 2.2
O 1.9 -1.1 1.8
C 0.8 -1.0 1.3
C 0.6 -0.6 -0.1
C -0.8 -0.6 -0.7
C -1.9 -0.2 0.0
C -3.1 -0.1 -0.7
N -3.3 -0.5 -2.0
C -2.2 -0.8 -2.6
C -0.9 -0.9 -2.0
H 0.3 1.7 1.0
H 1.0 1.9 -0.6
H 3.3 1.3 0.3
H 3.5 0.5 2.6
H 1.7 0.9 2.9
H -0.1 -1.0 1.9
H 1.4 -0.7 -0.7
H -1.9 0.1 1.0
H -4.0 0.2 -0.1
H -2.3 -1.1 -3.7
H -0.1 -1.2 -2.6

Product (Å), -59 kJ/mol from the start
C 0.9 1.1 0.5
C 2.3 1.2 1.1
C 2.6 1.4 2.4
O 1.4 -2.3 1.0
C 0.7 -1.4 1.0
C 0.7 -0.3 -0.1
C -0.7 -0.4 -0.7
C -1.9 0.0 -0.1
C -3.1 -0.1 -0.8
N -3.2 -0.6 -2.0
C -2.1 -0.9 -2.6
C -0.8 -0.9 -2.0
H 0.2 1.3 1.3
H 0.8 1.8 -0.3
H 3.1 1.0 0.4
H 3.6 1.5 2.7
H 1.8 1.6 3.1
H -0.0 -1.2 1.9
H 1.4 -0.6 -0.8
H -1.8 0.4 0.9
H -4.0 0.2 -0.3
H -2.2 -1.3 -3.6
H 0.1 -1.2 -2.6

Changing bonds at start, saddle and product (Å; atoms numbered as listed): C3–O4 1.43, 1.93, 4.18; C1–C6 4.90, 2.29, 1.54


CSNC1=C(C)CC1 → C=S.CC1CCC1=N

Start (Å)
C -0.0 -2.7 -1.0
S -0.1 -1.4 -2.3
N -0.7 -0.1 -1.5
C 0.0 0.5 -0.5
C -0.2 1.0 0.7
C -1.5 1.2 1.6
C 1.2 1.4 1.0
C 1.5 0.7 -0.4
H -1.0 -3.0 -0.7
H 0.4 -3.6 -1.5
H 0.6 -2.4 -0.2
H -1.7 -0.2 -1.3
H -1.7 2.3 1.6
H -2.3 0.8 1.1
H -1.3 0.9 2.6
H 1.7 0.9 1.8
H 1.4 2.5 1.0
H 2.1 -0.2 -0.4
H 1.9 1.4 -1.2

Saddle point (Å), 163 kJ/mol above the start
C -0.3 -2.1 -0.3
S -0.5 -1.9 -1.9
N -0.7 0.4 -2.0
C 0.0 0.7 -0.9
C -0.1 0.5 0.5
C -1.4 0.6 1.4
C 1.3 0.8 0.8
C 1.5 0.9 -0.8
H -1.1 -2.5 0.3
H 0.7 -2.5 0.0
H -0.1 -0.9 0.2
H -1.7 0.3 -1.7
H -1.5 1.6 1.7
H -2.2 0.3 0.8
H -1.2 -0.0 2.3
H 1.9 0.1 1.3
H 1.4 1.8 1.2
H 2.1 0.0 -1.2
H 1.9 1.8 -1.2

Product (Å), 51 kJ/mol from the start
C -0.4 -3.2 -0.7
S -0.5 -2.4 -2.1
N -0.7 0.9 -1.8
C 0.1 0.7 -0.9
C -0.1 0.4 0.6
C -1.3 0.9 1.4
=====

Copy the lines further up exactly.

Easiest reactions found, calculated (gas phase, no zero-point energy; reactants and products apart; from a machine-learned potential)

Reactions of CC1=NN(C)C1(C)F

| product | reaction energy (kcal/mol) | barrier (kcal/mol) |
|---|---|---|
| C/N=N/C(C)=C(\C)F | -7.0 ± 0.6 | 29.4 ± 0.6 |
| C/N=C(/C)F.CC#N | -27.2 ± 0.6 | 36.9 ± 2.1 |
| C=C1C(C)=NN1C.F | 16.8 ± 0.6 | 57.4 ± 0.6 |
| C=NC(C)(F)C(C)=N | -27.2 ± 0.6 | 77.6 ± 0.6 |

* * *

Reactions of CPC1(C)CS1.NC1(C=O)CO1

| product | reaction energy (kcal/mol) | barrier (kcal/mol) |
|---|---|---|
| CP(OC[C@]1(N)CO1)[C@@]1(C)CS1 | -27.6 ± 0.8 | 54.1 ± 0.8 |
| CP(O[C@](C)(N)C=O)[C@@]1(C)CS1 | -50.7 ± 0.8 | 64.7 ± 2.2 |
| CP(C=O)C1(C)CS1.NC1CO1 | 1.4 ± 0.8 | 68.3 ± 1.0 |

* * *

Reactions of CC(C)(S)CO.Cc1nc(=O)oo1

| product | reaction energy (kcal/mol) | barrier (kcal/mol) |
|---|---|---|
| CC1=NC(O)(OCC(C)(C)S)OO1 | -0.6 ± 0.9 | 39.0 ± 0.9 |
| C/C(=N/C(=O)SC(C)(C)CO)OO | 3.2 ± 0.9 | 41.9 ± 0.9 |
| C/C(=N/C(=O)OO)OCC(C)(C)S | -0.5 ± 0.9 | 54.3 ± 0.9 |

* * *

Reactions of O=C1NNN1

| product | reaction energy (kcal/mol) | barrier (kcal/mol) |
|---|---|---|
| N=C=O.N=N | -10.0 ± 0.4 | 34.9 ± 0.5 |
| OC1=NNN1 | 15.2 ± 0.3 | 69.9 ± 0.4 |
| NNN=C=O | 1.5 ± 0.3 | 82.4 ± 0.4 |


Computed reactant, transition state and product (gas phase, no zero-point energy; ±2 kJ/mol)

C=CCO/C=C/c1ccncc1 → C=CCC(C=O)c1ccncc1 ([3,3] sigmatropic shift)

Start (Å)
C 1.6 3.2 1.7
C 2.4 2.1 1.4
C 2.3 0.8 2.0
O 2.1 -0.2 1.1
C 0.8 -0.3 0.6
C 0.5 -1.1 -0.4
C -0.8 -1.2 -1.0
C -2.0 -0.7 -0.4
C -3.2 -0.9 -1.0
N -3.4 -1.5 -2.2
C -2.3 -2.0 -2.7
C -1.0 -1.9 -2.2
H 0.9 3.1 2.5
H 1.7 4.1 1.2
H 3.1 2.2 0.6
H 3.3 0.6 2.5
H 1.5 0.8 2.8
H 0.1 0.4 1.1
H 1.3 -1.7 -0.9
H -2.0 -0.2 0.6
H -4.1 -0.5 -0.5
H -2.4 -2.6 -3.7
H -0.2 -2.3 -2.7

Saddle point (Å), 122 kJ/mol above the start
C 1.2 1.5 0.4
C 2.4 1.3 0.9
C 2.5 0.7 2.2
O 1.9 -1.1 1.8
C 0.8 -1.0 1.3
C 0.6 -0.6 -0.1
C -0.8 -0.6 -0.7
C -1.9 -0.2 0.0
C -3.1 -0.1 -0.7
N -3.3 -0.5 -2.0
C -2.2 -0.8 -2.6
C -0.9 -0.9 -2.0
H 0.3 1.7 1.0
H 1.0 1.9 -0.6
H 3.3 1.3 0.3
H 3.5 0.5 2.6
H 1.7 0.9 2.9
H -0.1 -1.0 1.9
H 1.4 -0.7 -0.7
H -1.9 0.1 1.0
H -4.0 0.2 -0.1
H -2.3 -1.1 -3.7
H -0.1 -1.2 -2.6

Product (Å), -59 kJ/mol from the start
C 0.9 1.1 0.5
C 2.3 1.2 1.1
C 2.6 1.4 2.4
O 1.4 -2.3 1.0
C 0.7 -1.4 1.0
C 0.7 -0.3 -0.1
C -0.7 -0.4 -0.7
C -1.9 0.0 -0.1
C -3.1 -0.1 -0.8
N -3.2 -0.6 -2.0
C -2.1 -0.9 -2.6
C -0.8 -0.9 -2.0
H 0.2 1.3 1.3
H 0.8 1.8 -0.3
H 3.1 1.0 0.4
H 3.6 1.5 2.7
H 1.8 1.6 3.1
H -0.0 -1.2 1.9
H 1.4 -0.6 -0.8
H -1.8 0.4 0.9
H -4.0 0.2 -0.3
H -2.2 -1.3 -3.6
H 0.1 -1.2 -2.6

Changing bonds at start, saddle and product (Å; atoms numbered as listed): C3–O4 1.43, 1.93, 4.18; C1–C6 4.90, 2.29, 1.54


CSNC1=C(C)CC1 → C=S.CC1CCC1=N

Start (Å)
C -0.0 -2.7 -1.0
S -0.1 -1.4 -2.3
N -0.7 -0.1 -1.5
C 0.0 0.5 -0.5
C -0.2 1.0 0.7
C -1.5 1.2 1.6
C 1.2 1.4 1.0
C 1.5 0.7 -0.4
H -1.0 -3.0 -0.7
H 0.4 -3.6 -1.5
H 0.6 -2.4 -0.2
H -1.7 -0.2 -1.3
H -1.7 2.3 1.6
H -2.3 0.8 1.1
H -1.3 0.9 2.6
H 1.7 0.9 1.8
H 1.4 2.5 1.0
H 2.1 -0.2 -0.4
H 1.9 1.4 -1.2

Saddle point (Å), 163 kJ/mol above the start
C -0.3 -2.1 -0.3
S -0.5 -1.9 -1.9
N -0.7 0.4 -2.0
C 0.0 0.7 -0.9
C -0.1 0.5 0.5
C -1.4 0.6 1.4
C 1.3 0.8 0.8
C 1.5 0.9 -0.8
H -1.1 -2.5 0.3
H 0.7 -2.5 0.0
H -0.1 -0.9 0.2
H -1.7 0.3 -1.7
H -1.5 1.6 1.7
H -2.2 0.3 0.8
H -1.2 -0.0 2.3
H 1.9 0.1 1.3
H 1.4 1.8 1.2
H 2.1 0.0 -1.2
H 1.9 1.8 -1.2

Product (Å), 51 kJ/mol from the start
C -0.4 -3.2 -0.7
S -0.5 -2.4 -2.1
N -0.7 0.9 -1.8
C 0.1 0.7 -0.9
C -0.1 0.4 0.6
C -1.3 0.9 1.4


Doug Miller

by The My Hero Team

911 Memorial Laguna Beach ( (Doug Miller))
911 Memorial Laguna Beach ( (Doug Miller))

Doug Miller has been documenting the town and people of Laguna Beach for over three decades. He loves this beach town that he calls home and has made his life work a celebration of its beautiful beaches and interesting people. Doug has painted thousands of paintings and recorded important moments for the people of his town with his still camera. He has been taking photographs and painting at least one painting every day for the last 20 years.

Sister Irons Shirt ( (Doug Miller))
Sister Irons Shirt ( (Doug Miller))

Since 1997 Doug has also assisted MY HERO by illustrating some of the stories that have been submitted to the web site. His attention to detail and compassion for the story tellers is clear in his illustrations.

Raking Leaves ( (Doug Miller))
Raking Leaves ( (Doug Miller))

When Laguna Beach was hit with a catastrophic fire that destroyed over 300 homes, those that had lost all records of their family photos were able to recover some precious images because Doug Miller had kept his negatives of the many photos he had taken and provided these cherished memories to those who thought they would never see images of their childhood and families again.

Doug has a wonderful wife, Becky. She is a writer and researcher who helps MY HERO by reading and reviewing the thousands of stories submitted to the web site each year.

Together they have raised a two talented young men who share their love of music and art with others at the annual Laguna Beach Arts Sawdust Festival.

Doug does not drive a car, he walks along the beach each day and takes time to feed the birds. With his paint brush and camera, Doug has created lasting memories of this special community.

All of us at MY HERO appreciate the work of this talented artist and are pleased to provide our visitors with this short tribute to a man who has created an enormous amount of work.

Doug is also an accomplished violinist and uses this talent to entertain seniors at the community center, hungry locals who gather together at the annual Laguna Beach Thanksgiving Day feast at Bluebird Park - along with numerous other guest appearances at art openings and benefits for the ocean and for the homeless.

Doug contributes his time and his talent to Laguna Beach and we are grateful for his them.

Page created on 11/2/2011 12:00:00 AM

Last edited 11/2/2011 12:00:00 AM

The beliefs, viewpoints and opinions expressed in this hero submission on the website are those of the author and do not necessarily reflect the beliefs, viewpoints and opinions of The MY HERO Project and its staff.

Related Links

Becky and Doug Miller Tribute Video - A short video about Doug and Becky Miller
Joenice - Doug illustrated this beautiful story
Raking Leaves Story - by Jennifer Porter - Art Doug Milller